Page 106 of The Trophy

She sighs and I feel guilty. Maybe it’s unfair of me to ask her to follow me home and not see her own family.

“Believe me, I’d love to. But my dad would be heartbroken if both me and Bay missed his birthday.”

I can’t argue with that. “Is that on New Year’s Day?”

Lakyn nods.

“I’ll tell you what,” I offer. “Maybe you can ask your parents if they mind you leaving after his birthday? I could get our private plane waiting for you whenever you want and then we could fly back to school together. I could arrange for the guys to join us too, if you want.”

She looks tempted. “I don’t know. I haven’t told my parents that I have a boyfriend, let alone three. Let me break the news at least to Mom and then I’ll let you know?”

“Sounds like a plan. If not, you can meet Papà and Heloise when they come for her campus visit after spring break. And we can all go to Montebello in the summer, before moving to Bridgeport.”

Lake’s expression changes. It’s just for a moment, but there’s no way I can miss the flicker of uncertainty in her eyes.

“Hey,” I reassure her. “Bridgeport isn’t a done deal yet, but our chances are excellent.”

“It’s not just Bridgeport,” she says. “How will your family take our relationship? Assuming you’re going to tell them everything.”

I take her hand into mine, squeezing it before I bring it to my lips to kiss her knuckles. “Let me worry about that. The palace needs to be aware of our situation, so they can help us protect our relationship from the media, at least until we’re settled in our new city. I don’t know how the King will take it.”

The look in her eyes is skeptical. “I don’t think he’s going to be happy, do you? It’s enough that I’m a commoner, but having Blaze and Cash in the relationship too…”

“Lake,” I interrupt her. “It doesn’t really matter. I’m telling him out of a sense of duty and because I don’t want him to be blindsided. But he has no say about any of this. The pro contract will mean I’m going to be financially independent and if he wants me to sit on the throne one day, he has to accept you. If accepting you means accepting Cash and Blaze, then that’s how it’s going to be.”

From skeptical, her expression turns incredulous. “Would you walk away from the throne for me… For us?”

I have no hesitation. “In a heartbeat. Look, I’m not saying this is going to be easy, but times are changing. A few decades ago it was impossible for a crown prince to marry a divorcee. Think about England. Edward VIII had to abdicate to marry Wallis Simpson. King Charles was forbidden to marry Camilla at first. Look where that lead. The scandals during his marriage to Diana and their divorce sunk the royal family’s popularity for a long time. And for what? They’re married now and she’s Queen. I’m not saying that our relationship is common or easy to accept, but if my people have a problem with who I love and how, then I’m not the right person to sit on the throne anyway.”

There’s a beat of silence, then Lakyn nods. “Ok.”

I drag her closer to my side, placing a chaste kiss on the top of her head, when all I want to do is rip her clothes off and show her how much I want her.

The Gamma house is empty and she can scream my name as loud as she wants.

“I think we should go,” I say, looking at the torrential rain that’s still infuriating outside. “I don’t think it’s going to stop raining any time soon.”

Lakyn agrees. “Yeah, but we’re going to get soaked.”

I don’t even try to hide my smirk. “All more reason to go home and order takeout rather than going out. So I can take those wet clothes off of you.”

“But they aren’t wet yet,” she giggles.

“A guy can always hope,” I wink at her. “Come on, if we make a run for it, it shouldn’t be too bad. My car is right outside.”

Lake starts toward the front door. “While I love the idea of you taking my clothes off,” she says, opening a wooden cabinet right by the revolving display of library activity flyers by the door. “I’d rather try not to get totally drenched. Here, Bobbie keeps an umbrella in here just for days like today.”

I take the large umbrella from her, sticking it right in the middle of the two halves of the main door, to make sure that she’s protected once we step outside. “Here you go, my lady. Andiamo (let’s go).”

One of my arms is wrapped around Lakyn’s shoulders as I hold the umbrella in front of us with the other as a shield against the pelting rain.

I push the door open the rest of the way with my knee as we step outside, braving the elements.

A flash of lightning almost blinds me, followed by another and another; the deafening noise that accompanies it tells me that this has nothing to do with the storm that’s still raging outside.

“Prince Luca, is it true that you’re leaving Star Cove for Bridgeport after the hockey season ends?” someone yells.

“Luca, who’s the beautiful woman on your arm?”

To do:
Count the lines below that hold "electronic".

Input:
Isomers by computed energy, kJ/mol (gas phase, electronic energies; best shapes found; ±3 kJ/mol)

CPC(C)(C)[C@H]([SiH3])[C@H](C)C=O < C=C(CO)C([SiH3])C(C)(C)PC < CPC(C)(C)[C@H]([SiH3])[C@@]1(C)CO1 < CPC(C)(C)[C@H]([SiH3])[C@@]1(C)[CH-][OH+]1
0, 44, 80, 332


Lowest calculated barriers found (gas phase, electronic energies; products apart; from a machine-learned potential, ±0.02 eV)

C=CSCS

| product | barrier (eV) | reaction energy (eV) |
|---|---|---|
| C=S.CC=S | 1.45 | 0.99 |
| C=CS.C=S | 1.95 | 1.11 |
| C1CSCS1 | 2.46 | -0.83 |

CC(=O)C1(C)C[SiH2]1

| product | barrier (eV) | reaction energy (eV) |
|---|---|---|
| CC1=C(C)O[SiH2]C1 | 0.66 | -1.83 |
| C[C@@]1(O)[Si@H]2C[C@]21C | 1.59 | 0.77 |
| C=C(C[SiH3])C(C)=O | 1.93 | -0.31 |
| C=C(O)C1(C)C[SiH2]1 | 2.90 | 0.62 |

Result:
2